
CIS 194 Week 9
18 March 2013

Suggested reading:


Over the past weeks we have seen a number of functions designed to “map” a function over every element of some sort of container. For example:

There’s a repeated pattern here, and as good Haskell programmers we want to know how to generalize it! So which parts are the same from example to example, and which parts are different?

The part that is different, of course, is the container being “mapped over”:

thingMap :: (a -> b) -> f a -> f b

But what sort of things are these “containers”? Can we really assign a type variable like f to them?

A brief digression on kinds

Just as every expression has a type, types themselves have “types”, called kinds. (Before you ask: no, there’s not another level beyond kinds—not in Haskell at least.) In ghci we can ask about the kinds of types using :kind. For example, let’s ask for the kind of Int:

Prelude> :k Int
Int :: *

We see that Int has kind *. In fact, every type which can actually serve as the type of some values has kind *.

Prelude> :k Bool
Bool :: *
Prelude> :k Char
Char :: *
Prelude> :k Maybe Int
Maybe Int :: *

If Maybe Int has kind *, then what about Maybe? Notice that there are no values of type Maybe. There are values of type Maybe Int, and of type Maybe Bool, but not of type Maybe. But Maybe is certainly a valid type-like-thing. So what is it? What kind does it have? Let’s ask ghci:

Prelude> :k Maybe
Maybe :: * -> *

ghci tells us that Maybe has kind * -> *. Maybe is, in a sense, a function on types — we usually call it a type constructor. Maybe takes as input types of kind *, and produces another type of kind *. For example, it can take as input Int :: * and produce the new type Maybe Int :: *.

Are there other type constructors with kind * -> *? Sure. For example, Tree, or the list type constructor, written [].

Prelude> :k []
[] :: * -> *
Prelude :k [] Int
[] Int :: *
Prelude> :k [Int]  -- special syntax for [] Int
[Int] :: *
Prelude> :k Tree
Tree :: * -> *

What about type constructors with other kinds? How about JoinList from Homework 7?

data JoinList m a = Empty
                  | Single m a
                  | Append m (JoinList m a) (JoinList m a)
Prelude> :k JoinList
JoinList :: * -> * -> *

This makes sense: JoinList expects two types as parameters and gives us back a new type. (Of course, it is curried, so we can also think of it as taking one type and giving back something of kind * -> *.) Here’s another one:

Prelude> :k (->)
(->) :: * -> * -> *

Tthis tells us that the function type constructor takes two type arguments. Like any operator, we use it infix:

Prelude> :k Int -> Char
Int -> Char :: *

But we don’t have to:

Prelude> :k (->) Int Char
(->) Int Char :: *

OK, what about this one?

data Funny f a = Funny a (f a)
Prelude> :k Funny
Funny :: (* -> *) -> * -> *

Funny takes two arguments, the first one a type of kind * -> *, and the second a type of kind *, and constructs a type. (How did GHCi know what the kind of Funny is? Well, it does kind inference just like it also does type inference.) Funny is a higher-order type constructor, in the same way that map is a higher-order function. Note that types can be partially applied, too, just like functions:

Prelude> :k Funny Maybe
Funny Maybe :: * -> *
Prelude> :k Funny Maybe Int
Funny Maybe Int :: *


The essence of the mapping pattern we saw was a higher-order function with a type like

thingMap :: (a -> b) -> f a -> f b

where f is a type variable standing in for some type of kind * -> *. So, can we write a function of this type once and for all?

thingMap :: (a -> b) -> f a -> f b
thingMap h fa = ???

Well, not really. There’s not much we can do if we don’t know what f is. thingMap has to work differently for each particular f. The solution is to make a type class, which is traditionally called Functor:

class Functor f where
  fmap :: (a -> b) -> f a -> f b

(Functor is defined in the standard Prelude. Note that the name “functor” comes from category theory, and is not the same thing as functors in C++ (which are essentially first-class functions).) Now we can just implement this class in a way specific to each particular f. Note that the Functor class abstracts over types of kind * -> *. So it would make no sense to write

instance Functor Int where
  fmap = ...

Indeed, if we try, we get a very nice kind mismatch error:

Pasted in at this point: simulation data
<<<
Calculated reaction energies (gas phase, no zero-point energy; relative to the pair in contact; ±0.4 kcal/mol)

reaction, reaction energy (kcal/mol)
N.N#C/[C-]=C\F>>N#CC(N)[CH-]F,19.4


Lowest calculated barriers found (gas phase, electronic energies; reactants and products apart; closed-shell steps only; from a machine-learned potential)

C#CC1=CN1.C=CCC1NS1
* C#C[C@@]1([C@@H](C)C[C@H]2NS2)C=N1, barrier 70 ± 3 kJ/mol; ΔE = -244 ± 3 kJ/mol

CSN1OC(=O)CC1=O
* C=[S+]/N=C(\[O-])CC(=O)O, barrier 149 ± 3 kJ/mol; ΔE = -57 ± 3 kJ/mol
* C=S.O=C1CC(O)=NO1, barrier 189 ± 3 kJ/mol; ΔE = 89 ± 3 kJ/mol
* CSN(O)C(=O)C=C=O, barrier 291 ± 3 kJ/mol; ΔE = 93 ± 3 kJ/mol
* CSn1oc(=O)cc1O, barrier 301 ± 3 kJ/mol; ΔE = 35 ± 3 kJ/mol
* CSn1oc(O)cc1=O, barrier 310 ± 3 kJ/mol; ΔE = 49 ± 3 kJ/mol

FPC1=NSS1
* F[PH]#CN=S=S, barrier 161 ± 2 kJ/mol; ΔE = 108 ± 2 kJ/mol
* F/P=C(/S)N=S, barrier 175 ± 9 kJ/mol; ΔE = 86 ± 9 kJ/mol

C=COC(=S)C(=O)C(=C)N
* C=COC1=C(O)C(=N)CS1, barrier 191 ± 9 kJ/mol; ΔE = -21 ± 3 kJ/mol
* C=COC(=S)C1(O)CC1=N, barrier 196 ± 3 kJ/mol; ΔE = 121 ± 3 kJ/mol
* C=C(N)C(=C=S)OCC=O, barrier 225 ± 3 kJ/mol; ΔE = 93 ± 3 kJ/mol
* C=COC1(S)CC(=N)C1=O, barrier 266 ± 3 kJ/mol; ΔE = 70 ± 3 kJ/mol
* C=COC1SCC(=N)C1=O, barrier 312 ± 3 kJ/mol; ΔE = -20 ± 3 kJ/mol

CC[C@@]1(C)N[C@]1(C)C(C)(C)Br
* C=C(CC)C(C)(N)C(C)(C)Br, barrier 279 ± 3 kJ/mol; ΔE = -45 ± 3 kJ/mol
* C/C=C(\C)C(C)(N)C(C)(C)Br, barrier 288 ± 3 kJ/mol; ΔE = -36 ± 3 kJ/mol
* C.CCC1=NC1(C)C(C)(C)Br, barrier 411 ± 3 kJ/mol; ΔE = 61 ± 3 kJ/mol
* C.CCC1(C)N=C1C(C)(C)Br, barrier 427 ± 3 kJ/mol; ΔE = 72 ± 3 kJ/mol
* C=C1NC1(C)C(C)(C)Br.CC, barrier 505 ± 3 kJ/mol; ΔE = 105 ± 3 kJ/mol

C=C=NC(N)S.O=C(Cl)P1CO1
* C=C(/N=C(/N)S)C(O)(Cl)P1CO1, barrier 149 ± 4 kJ/mol; ΔE = -152 ± 4 kJ/mol


Computed reactions and their energies (gas phase, electronic energies; products apart; machine-learned potential, ±0.03 eV)

**C=C(C)SC(=C)OC**
* C#CC.COC(C)=S, energy change +0.81 eV
* C=C=C.COC(C)=S, energy change +0.87 eV
* C#COC.CC(C)=S, energy change +1.86 eV
**CB(C)OCC(N)C=N**
* CB1N[C@H](C)[C@@H](N)CO1, energy change -1.80 eV
* CB(C)OCC([NH3+])[C-]=N, energy change +2.67 eV
* CB(C)O/C=C/C=N.N, energy change +0.48 eV
* CB(C)OC(N)CC=N, energy change -0.19 eV
* CB(C)OCCC(=N)N, energy change -0.65 eV
>>>
Back to the article.

[1 of 1] Compiling Main             ( 09-functors.lhs, interpreted )

    Kind mis-match
    The first argument of `Functor' should have kind `* -> *',
    but `Int' has kind `*'
    In the instance declaration for `Functor Int'

If we understand kinds, this error tells us exactly what is wrong.

However, it does make sense (kind-wise) to make a Functor instance for, say, Maybe. Let’s do it. Following the types makes it almost trivial:

instance Functor Maybe where
  fmap _ Nothing  = Nothing
  fmap h (Just a) = Just (h a)

How about lists?

instance Functor [] where
  fmap _ []     = []
  fmap f (x:xs) = f x : fmap f xs
  -- or just
  -- fmap = map

Easy peasy. What about IO? Could it make sense to create an instance of Functor for IO?

(simulation data from elsewhere)
=====
Calculated reactions, lowest barriers found (electronic energies, gas phase; products apart; machine-learned potential, ±0.5 kcal/mol)

reactant: C=CC(=C)/C=N/N
product: N/N=C/C1=CCC1
barrier: 44.4 kcal/mol
reaction energy: +7.1 kcal/mol

reactant: C=CC(=C)/C=N/N
product: C=CC(=C)C#N.N
barrier: 60.8 kcal/mol
reaction energy: -19.2 kcal/mol

reactant: C=CC(=C)/C=N/N
product: C=C/C(C)=C\N=N
barrier: 82.1 kcal/mol
reaction energy: +0.6 kcal/mol
=====
The text goes on here.

Sure. fmap :: (a -> b) -> IO a -> IO b results in the IO action which first runs the IO a action, then applies the function to transform the result before returning it. We can implement this without too much trouble:

instance Functor IO where
  fmap f ioa = ioa >>= (\a -> return (f a))

or even

instance Functor IO where
  fmap f ioa = ioa >>= (return . f)

Now let’s try something a bit more mind-twisting:

instance Functor ((->) e) where

What!? Well, let’s follow the types: if f = (->) e then we want

fmap :: (a -> b) -> (->) e a -> (->) e b

or, with (->) written infix:

fmap :: (a -> b) -> (e -> a) -> (e -> b)

Hmm, this type signature seems familiar…

instance Functor ((->) e) where
  fmap = (.)

Crazy! What does this mean? Well, one way to think of a value of type (e -> a) is as a “e-indexed container” with one value of a for each value of e. To map a function over every value in such a container corresponds exactly to function composition: to pick an element out of the transformed container, we first we apply the (e -> a) function to pick out an a from the original container, and then apply the (a -> b) function to transform the element we picked.

Generated 2013-03-21 14:41:58.488748